The Failure to Repair and the Persistence of Genocide

September 19, 2023 4:15-5:30 p.m. (PST)
Armenians have been subjected to two historical cases of genocide, the 1894-96 Massacres and the Genocide of Ottoman Christians of 1913-23. The second of these had especially devastating impacts on Armenians. The failure to repair has been the major obstacle to achievement of secure viability of the global Armenian community. This failure has included avoidance by Turkey of a rehabilitative process; quite the opposite, the ideological and structural forces driving the 1913-23 genocide became embedded in the political, military, economic, educational, cultural, and spiritual aspects of the Turkish state and society. As part of activization of Turkish genocidality in recent years, the eliminationist ideology has been exported to Azerbaijan, with its own history of mass violence against Armenians. The combination of the significant demographic, resource, identity, security, and social vulnerability of Armenians and the persistence of the impetus to genocide in Turkey and Azerbaijan became deadly in 2020. The eight-month-old blockade of the Armenians of Nagorno-Karabakh has, in the words of some observers, turned the entire area into a concentration camp. This talk will examine the harms of genocide a century ago and demonstrate how those harms are central factors in the existential victimization of Armenians today. It will end on a somewhat more positive note, showing how the analysis given of the Armenian case actually supports the notion that genocide prevention can be accomplished to some extent at least through repair of past genocidal injuries.
What follows is simulation data that someone left in the article.
Lowest calculated barriers found (gas phase, electronic energies; machine-learned potential, ±0.02 eV)

Start: C[C@H]1OCCB[C@@H]1N

| product | barrier (eV) | reaction energy (eV) | kind |
|---|---|---|---|
| CC1OCC[BH-]1C=[NH2+] | 0.65 | 0.50 | [1,2] shift of a group |

* * *

Loss of acetylene, calculated (gas phase, no zero-point energy; products apart; closed-shell steps only; ±0.5 kcal/mol)

barrier, reaction energy in kcal/mol
C#CC(C)(N)O | C#C.CC(N)=O | 53 | -2
C#COC1=C2CCCC21 | C#C.O=C1C2=CCCC12 | 55 | -2
C#CC1(N)C=CCC1 | C#C.NC1=CC=CC1 | 56 | 18
C#CC(C)(N)O | C#C.CC(=N)O | 63 | 8
C=CN(C)/C(C)=N/CC | C#C.CCN/C(C)=N/C | 64 | 37
C=CCC1=C(O)CO1 | C#C.C=C1OCC1O | 69 | 32
C#C/C(N)=N\CC | C#C.CCN=C=N | 74 | 24
C=CC/C(=N\C)SN | C#C.C=C(NC)SN | 77 | 44
Henry C. Theriault is currently Associate Vice President for Academic Affairs at Worcester State University in the United States, after teaching in its Philosophy Department from 1998 to 2017. From 1999 to 2007, he coordinated the University’s Center for the Study of Human Rights. Theriault’s research focuses on genocide denial, genocide prevention, post-genocide victim-perpetrator relations, reparations, and mass violence against women and girls. He has lectured and appeared on panels around the world. Since 2007, he has chaired the Armenian Genocide Reparations Study Group and is lead author of its March 2015 final report, Resolution with Justice. He has published numerous journal articles and chapters, and his work has appeared in English, Spanish, Armenian, Turkish, Russian, French, and Polish. With Samuel Totten, he co-authored The United Nations Genocide Convention: An Introduction (University of Toronto Press, 2019). Theriault served two terms as President of the International Association of Genocide Scholars (IAGS), 2017-2019 and 2019-2021. He is founding co-editor of the peer-reviewed journal Genocide Studies International. From 2007 to 2012 he served as co-editor of the International Association of Genocide Scholars’ peer-reviewed Genocide Studies and Prevention.